Material.
Easiest reactions found, calculated (gas phase, no zero-point energy; products apart; closed-shell steps only)

COC(C)C#CBr
→ C=O.CC=C=CBr: energy change 0.16 ± 0.02 eV   barrier 2.01 ± 0.02 eV
→ CO/C(C)=C\[C]Br: energy change 0.88 ± 0.02 eV   barrier 2.56 ± 0.02 eV
→ CC=C=C(Br)OC: energy change -0.29 ± 0.02 eV   barrier 2.65 ± 0.02 eV
→ C=CC#CBr.CO: energy change 0.70 ± 0.02 eV   barrier 3.08 ± 0.02 eV
→ COC=C=C(C)Br: energy change -0.47 ± 0.02 eV   barrier 3.50 ± 0.09 eV

NCC(O)C1(S)NN1
→ NC[C@@H](O)[C@]1([S-])N[NH2+]1: energy change 0.85 ± 0.02 eV   barrier 1.74 ± 0.02 eV
→ NC[C@@H](O)[C@@]1(N)NS1: energy change -0.83 ± 0.02 eV   barrier 2.68 ± 0.09 eV
→ NCC(O)C(=S)NN: energy change -1.20 ± 0.02 eV   barrier 2.90 ± 0.02 eV
→ NCC(O)C1=NN1.S: energy change 1.45 ± 0.03 eV   barrier 3.03 ± 0.02 eV
→ NCC(S)C1(O)NN1: energy change -0.06 ± 0.02 eV   barrier 3.90 ± 0.02 eV
→ CN.O=CC1(S)NN1: energy change 0.95 ± 0.02 eV   barrier 4.43 ± 0.03 eV

N#C/N=C1\CCN=C1Br
→ N=C=NC1=CCN=C1Br: energy change 0.17 ± 0.03 eV   barrier 2.45 ± 0.03 eV
→ N#CNC1=C(Br)N=CC1: energy change 0.20 ± 0.03 eV   barrier 4.11 ± 0.03 eV
→ C/C=N\C(Br)=C=NC#N: energy change 1.83 ± 0.03 eV   barrier 4.54 ± 0.03 eV
→ N=C=NC1=C(Br)N=CC1: energy change 0.34 ± 0.03 eV   barrier 4.57 ± 0.09 eV

C=C(N)/N=C/C(CCl)=N/C
→ C=NC(=C)/C=N/C(=C)N.Cl: energy change 0.80 ± 0.03 eV   barrier 2.41 ± 0.03 eV
→ C/N=C(/C=N/C(C)=N)CCl: energy change -0.24 ± 0.03 eV   barrier 2.66 ± 0.03 eV
→ C=C(N)N=C=C(CCl)NC: energy change 0.63 ± 0.03 eV   barrier 2.75 ± 0.03 eV
→ C=C(N)/N=C/C(=C\Cl)NC: energy change -0.02 ± 0.03 eV   barrier 4.02 ± 0.03 eV
→ C/N=C(/C=N)CCl.C=C=N: energy change 1.27 ± 0.03 eV   barrier 4.10 ± 0.03 eV

* * *

Easiest reactions found, calculated (electronic energies, gas phase; reactants and products apart; closed-shell steps only; machine-learned potential)

Start: C=C(C)OC1CP1CO

| product | reaction energy (kJ/mol) | barrier (kJ/mol) | kind |
|---|---|---|---|
| C=CP(CO)CC(C)=O | -96 ± 3 | 185 ± 3 |  |
| CC(C)=O.OCP1C=C1 | +85 ± 3 | 247 ± 3 | loss of acetone |
| C=C(C)OC1CP1.C=O | +88 ± 3 | 258 ± 3 | loss of formaldehyde |
| C=C(C)OC1CCP1O | -111 ± 3 | 283 ± 3 |  |
| C[C@@H]1COCP2C[C@H]2O1 | -2 ± 3 | 328 ± 3 |  |
| C#CC.OCP1CC1O | +147 ± 3 | 364 ± 3 |  |

* * *

Start: CN(N)C/N=C/S

| product | reaction energy (kJ/mol) | barrier (kJ/mol) | kind |
|---|---|---|---|
| CN(N)CNC=S | -46 ± 2 | 115 ± 2 | [1,3] hydrogen shift |
| CN1CNC(S)N1 | -20 ± 2 | 242 ± 2 |  |
| S.[C-]#[N+]CN(C)N | +84 ± 2 | 252 ± 2 | loss of hydrogen sulfide |

* * *

Start: O[C@@]12P[C@@H]1N=C2F

| product | reaction energy (kJ/mol) | barrier (kJ/mol) | kind |
|---|---|---|---|
| OC1=C(F)N2PC12 | +36 ± 2 | 97 ± 9 | [1,3] shift of a group |
| Oc1[pH]cnc1F | -147 ± 2 | 126 ± 9 | ring opening |
| O=C1C(F)=NC1P | -83 ± 2 | 170 ± 9 |  |
| OC1=[PH]=C(F)N=C1 | -157 ± 2 | 188 ± 2 |  |
| OC1=PCN=C1F | -201 ± 2 | 194 ± 2 |  |
| OC(=P)/C=N\[C]F | +48 ± 2 | 247 ± 2 |  |

* * *

Start: COC(OC)C(=O)NN

| product | reaction energy (kJ/mol) | barrier (kJ/mol) | kind |
|---|---|---|---|
| COC(OC)/C(O)=N\N | +58 ± 3 | 219 ± 3 | [1,3] hydrogen shift |
| COC(OC)=C(O)NN | +115 ± 3 | 307 ± 3 | [1,3] hydrogen shift |
| COC(OC)=C([O-])[NH2+]N | +198 ± 3 | 340 ± 3 | [1,3] hydrogen shift |
| C.C=O.NNC(=O)C=O | +71 ± 3 | 383 ± 3 |  |

* * *

Start: CN(C)OC=N.CNCCN=O

| product | reaction energy (kJ/mol) | barrier (kJ/mol) | kind |
|---|---|---|---|
| CN(C)OC(N)N(C)CCN=O | -41 ± 4 | 181 ± 4 | addition |

Request.
Which lines before this have "CN1CNC" in them? List them unchanged.

Reply.
| CN1CNC(S)N1 | -20 ± 2 | 242 ± 2 |  |

The Stuttgart Psalter Discovery'
The Stuttgart Psalter Discovery'
The Stuttgart Psalter Discovery'
Mainly for reasons of time management I have to confess that
rarely if ever do I look at the various Shroud 'blogs' on the Internet, let
alone get involved in any chat rooms. However a few weeks ago my
fellow Australian Stephen Jones kindly drew my attention to an article by
Max Patrick Hamon that had appeared on the Dan Porter 'Shroud Story'
website. The article in question can be accessed at .
Now I am not at all sure who Max Patrick Hamon is, except that he
presented a paper on the claimed 'coins over the eyes' at the
Acheiropoietos conference held in Torun, Poland, in 2011. Recently,
however, Hamon has stirred up quite a lot of Internet fuss over an
illumination in a ninth century Carolingian manuscript that Professor
Heinrich Pfeiffer first suggested several years ago might have a Shroud
connection. The illumination in question (p. 25), on Folio 43 verso in the
so-called Stuttgart Psalter preserved in the Wrttemberg State Library,
Stuttgart, depicts the scourging of Jesus, as an illustration of the prophetic
text of the Vulgate Bible's Psalm 34/35*, v.15 et adversum me laetati sunt et
convenerunt congregata sunt super me flagella et ignoravi. Dateable to
between 820 and 830, this illumination is so graphic in its depiction of
Jesus' scourge marks, also so emphatically 'dorsal' in its depiction of the
fully naked back of Jesus' body receiving this flagellation, that it is
certainly not unreasonable to suggest that it could derive from some
Carolingian artist/monk's third or fourth hand knowledge of the scourge
marks on Shroud image.
In chapter 11 of my most recent (2010) book on the Shroud I
discussed the likelihood that it was our Shroud, temporarily brought to
Jerusalem after an earthquake had devastated Edessa's Hagia Sophia
cathedral on Easter Sunday 679, which received the 'trial by fire' on a
sudarium of Jesus ordered at around that time by the Muslim Caliph
Mu'awiyah, as described by direct eyewitness French bishop Arculf to
Abbot Adamnan of Iona. So given that our Shroud had been viewed at full
length by at least one western observer at the end of the seventh century,
for there to appear in a manuscript of the early ninth century an image
distantly based on that experience, even though not exactly headlinegrabbing, is not totally beyond the bounds of possibility.
But where, in my view, Max Patrick Hamon goes way 'over the
top' - thereby doing disservice to the scrupulous evidential approach that
the subject of the Shroud so badly needs from its proponents - is with
regard to his claim that the exaggeratedly expressive hand of the man seen
on the right wielding his scourge is a cryptic rendition of the shape of the
'epsilon-shaped blood rivulet over the eyebrow' as seen on the Shroud's
frontal image. Obviously if this argument could be sustained it would
represent strong evidence for the Shroud's existence back around 820-30.
And if all the other hands depicted in the Stuttgart Psalter were of regular
size and shape, the Fol. 43v illumination thereby being a single, striking
exception to the rest, then there might be some serious justification for
Hamon's argument. But it is a very simple matter for anyone to consult
the entirety of other folios from the Stuttgart Psalter via the link:
And as immediately becomes evident, exaggerated or caricaturelike hands are effectively a very common motif for this particular monk
illuminator. Even on the very next folio, illustrating the 21st verse of the
same Psalm 34/35* (below), there appears a similar example, and there are
plenty more to be found elsewhere.
So I am sorry, but much as I would like to be able to endorse Max
Patrick Hamon's argument, it doesn't get any support from me...
* The numbering of the Biblical Psalms varies between the Protestant and
Roman Catholic Bibles, and their translations into English can be similarly
varied. In the Roman Catholic Jerusalem Bible the psalm illustrated in the
Stuttgart illumination appears as Psalm 35.